Want to have your lights turn on right when you get home from work? With the Philips Hue, you’re able to enjoy the automation that comes with a smart home equipped with smart lights. However, let’s say the power goes out in your house and then comes back later, but your Philips Hue is no longer connected to the Wi-Fi. This might cause some problems for you, and it’ll be a minor inconvenience to sort out.

Though most owners use the Philips Hue Smart Hub to control the Philips Hue lights via Wi-Fi, the Philips Hue smart bulbs are equipped with Bluetooth; this greatly decreases the range of connectivity for them, but it’ll allow you to turn them on with your smartphone instead.

Even though this gets rid of the automation aspect of the Philips smart bulbs, it allows you to have a bit more control over the lights like you would with a traditional switch. This makes your home just a tad smarter as you upgrade your smart home.

How Does the Philips Hue Work?

Most smart homes use smart plugs to automate or control the various components in your home. With the Philips Hue smart bulbs, most people find that they’re most effective when paired with the smart hub (also known as the Bridge). What the Bridge allows you to do is activate a built-in Zigbee network (something like a Wi-Fi network) to control your lights; this allows you to add up to 50 bulbs, set routines, and add a range of different features through the Philips Hue app (Source: Philips Hue).

The Philips Hue Bridge manages your smart bulbs, and it stores your customized settings through the Hue app, providing the smart connectivity that you’re likely seeking when investing in the Philips Hue Bridge and smart bulbs. With the Bridge, you can control lights in your home and outdoor space, create smart light routines that turn on individual lights at certain times, sync the lights with your movies, music, and games, and automate the lights to turn on automatically as you arrive at home.

The smart bulbs get connected to the Bridge through the Hue app, and you can even get them to work through voice commands or routines with Siri, Alexa, or the Google Assistant. In the Hue app, you can sort the bulbs by which room they’re in or what function you want them to have, and these names come in handy when using your smart speakers to control them.

Can You Use Philips Hue Without Wi-Fi?

What follows is calculated results that someone left in the piece.
=====
Substituent effects on [R]C(C)=C=O with furan (addition), calculated (electronic energies, gas phase; relative to separate molecules; lowest routes found; machine-learned potential)

R = fluoromethyl: CC(=C=O)CF.c1ccoc1 → C=C(CF)C(=O)C1C=COC1

barrier, reaction energy (kJ/mol)
R = methoxy, 164 ± 2, -100 ± 2
R = bromo, 180 ± 3, -56 ± 3
R = fluoromethyl, 182 ± 3, -39 ± 3
R = H, 186 ± 2, -40 ± 2
R = methoxycarbonyl, 192 ± 2, -14 ± 2

-----

Halogen transfer: 4 computed examples (electronic energies, gas phase; relative to the pair in contact; ±0.6 kcal/mol)

barrier in kcal/mol
- C=[NH2+].CC(=C=O)C(F)F → C/C(C#[O+])=C\F.NCF: 18.5
- O=C=CCCl.O=[N+]=O → C=CC#[O+].O=NOCl: 14.6
- O=C=CCCl.O=[N+]=O → C=CC#[O+].O=[N+]([O-])Cl: 3.1
- C=[O+]C.O=C=CCF → C=CC#[O+].COCF: 4.4
=====
The piece goes on here.

When used in tandem with the Philips Hue Bridge, the Zigbee wireless communication allows the smart lights to “talk” to each other and the Bridge (Source: CNET). All of the bulbs and the Bridge have their own built-in Zigbee radios, and the Bridge acts as a translator between the router you have at home and the smart lights you’ve installed.

But if the Wi-Fi is down, or if you just don’t want the Philips Hue system to take up bandwidth, if you can avoid it, will your smart bulbs still work? It’s a bit of a toss-up with respect to how you want to define “work.”

There will certainly be a large reduction in functionality, as the automation is done via the Bridge, which needs to be connected to a router. However, you will be able to come home and control your lights through your smartphone via Bluetooth since Philips Hue smart bulbs are equipped with Bluetooth.

This reduced functionality is an advantage if you’re thinking in terms of pennies saved by having the lights turn on only when you want them on.

Using the Philips Hue smart bulbs in this way would be similar to something like using the traditional light switch—now, it’s on your smartphone. The lack of Wi-Fi will reduce the range of control that you have over the lights to about thirty feet, which is about the range of the Bluetooth connection.

Final Thoughts

The Philips Hue smart bulbs are definitely “smarter” when paired with the Philips Hue Bridge, but it’s comforting to know that there are options for people who don’t want their smart lights taking up the bandwidth (or in cases where the Wi-Fi connection is disconnected). Or perhaps you want your Philips Hue smart bulbs outside, but the connection isn’t very strong outside of the house.

In either of these cases, using the Bluetooth connectivity feature lets you use your smart bulbs how you want to use them.

Because the smart bulbs are equipped with both the Bluetooth and the Zigbee connectivity, you’ll be able to transition back and forth between them and get the most out of your devices or stay on Bluetooth and prepare yourself for a future upgrade in automation.